Organized by Marisa Villani, senior assistant dean for undergraduate studies at the Gabelli School of Business; Tracyann F. Williams, Ph.D., assistant dean for student support and success at Fordham College at Lincoln Center; and Christie-Belle Garcia, Ph.D., assistant dean for student support and success at Fordham College at Rose Hill, the event included more than a dozen graduating seniors from Fordham’s new First Gen Network.
Seniors Leslie Ann Abreu and Qi Di Zhang kicked off the ceremony with a heartfelt thank-you to attendees—“the people who have formed networks of support for first-generation graduating students”—before introducing keynote speaker Adrienne Boykin, a 2009 Gabelli graduate and a member of Fordham’s Multicultural Organization Supporting Alumni Initiatives and Community (MOSAIC) affinity chapter.
“This is truly a moment to celebrate for both you and your families because we know, as first-generation college students, we are not only celebrating for ourselves, but we’re also celebrating on behalf of our families and our communities,” Boykin said.
Words of Wisdom from a Fordham Grad

After studying accounting at Fordham, Boykin earned an M.B.A. from Mount Saint Mary College. In 2014, she “came full circle” when she joined America Needs You, a nonprofit offering mentoring and career development support to first-generation college students. She’s currently the organization’s chief financial officer.
Boykin encouraged graduating seniors to celebrate their achievement and take a minute to reflect on their college journey, especially times when they may have felt impostor syndrome.
“With the support of your family, your friends, and the Fordham community, you remembered that you actually earned your spot at Fordham, that you belong, and that you are paving the way for not only yourself but for future generations to go to college and to graduate,” she said. “The perseverance and strength that you have [shown] all of these years led you to today.”
Boykin imparted three tidbits of wisdom: “Impostor syndrome will continue to present itself in your life; however, you can and will get through it. Mentorship matters. And keep an open mind during life’s journey.”
Following Boykin’s address, each student’s name was called, and they received a commemorative pin. The ceremony also included a champagne toast.
A Supportive Alumni Community
A handful of alumni were also in attendance. As first-generation grads themselves, they offered advice and shared tips they’ve picked up in the years since they graduated from Fordham.
Marcella T. Barry, FCRH ’92, GSE ’96, vice chair of the President’s Council— a group of successful professionals and philanthropists committed to mentoring Fordham’s future leaders—encouraged students to stay connected to Fordham after graduating, and to “wave their first-gen flag” whenever possible.
“You do belong here because you worked really hard,” said Barry, the chief people officer at Jitjatjo, a staffing marketplace and workforce management platform. “Embrace it, and don’t hide it. Talk about it. It defines who you are, and in life, it’s those stories that are really important to tell.”
Jason Caldwell, GABELLI ’10, ’17, GSAS ’11, a vice president at Goldman Sachs and another President’s Council member, had an informal chat with the soon-to-be graduates during the reception. He gave them his contact info—and urged them to use it.
“Because Fordham has been so generous to me, I feel like it’s my duty to do the same,” he said, sharing that every position he’s held since graduating has been due to his Fordham connections.
“If someone ever tells you that they’re willing to help you and to give them a call or reach out, take them up on it,” Caldwell said. “That’s the only way that you can get ahead and move forward more easily.”
A Family Role Model and Future Educator

Abreu, a psychology major whose family migrated to the Bronx from the Dominican Republic when she was 13, said she takes pride in being the first college graduate in her family, and in serving as a role model for her little sister and her whole family.
She’s enrolled in the Accelerated Master’s in Teaching Program at Fordham’s Graduate School of Education. After earning her bachelor’s degree this month, she’ll continue working toward a master’s degree specializing in bilingual childhood education.
More than providing her with an education, Fordham has helped Abreu come out of her shell. “When I first came over here, I thought I’d be able to manage without socializing,” she said. “I used to be very introverted, very closed off. It’s been a transitional four years. I was not expecting that I’d be able to really step out of my comfort zone and express all my ideas and perspectives.”
Keeping Your Options Open
Chantz Kouveras said that although his parents made clear their desire for him to attend college, he wasn’t always sold, instead contemplating some career paths that didn’t require a college degree. But ultimately, he was swayed.
“I wasn’t necessarily seeing the opportunities that college would open up,” said Kouveras, who will earn a bachelor’s degree in political science and classical civilization, and will serve in the National Guard after graduation. “Looking back, I’m grateful because when you’re 18, you have no clue how many doors you’re going to be closing to yourself if you don’t take certain opportunities.”
One of the most surprising things about college, Kouveras said, was how much he had to figure out for himself, such as housing registration; luckily his friends and the Fordham community helped him navigate it all.
“There’s a lot that’s just kind of left to you,” he said. “To me, that’s just the college experience: figuring what you have to figure out on your own and building a network to help you out with that stuff.”
Preparing for a Career, Not Just a Job
Qi Di Zhang, a Long Island native who studied business administration with concentrations in marketing and consulting and a minor in economics, credits Fordham with teaching her balance.
“Being first-gen, I had to figure out how to balance schoolwork, getting a job, socializing, and having time to take care of myself,” she said.
Growing up, Zhang said that attending college was considered “a no-brainer” in her home. Her parents “came to America with the notion that you’re here to have better opportunities, and the first step of that is to get a better education.”
“My mom didn’t finish middle school, and my dad didn’t finish high school. My parents have jobs,” she said, “but they want me to have a career.”
Founded by students last fall, the First Gen Network connects and supports students who are the first in their families to pursue college degrees. Allies of first-generation graduates are welcome.

# To do
Starting at the line with "COC1=CC1(C)C(=O)P.Cl", write out the rest of the lines further down.

# Input
<<<
Calculated reaction energies (electronic energies, gas phase; products apart; ±0.8 kcal/mol)

**CO[C@]1(Cl)C[C@]1(C)C(=O)P**

| product | reaction energy (kcal/mol) |
|---|---|
| CO[C@]1(Cl)C[C@]1(C)C(O)=P | 7.0 |
| COC1=CC1(C)C(=O)P.Cl | 37.8 |
| CO[C@]1(Cl)C[C@]1(C)[C@@H]1OP1 | 7.8 |
| CO/C(P)=C(/C)CC(=O)Cl | -14.8 |

**C/C(S)=C/C1COC/C1=C\Cl**

| product | reaction energy (kcal/mol) |
|---|---|
| CC1=C[C@H]2COC[C@@]2(CCl)S1 | -21.4 |
| C/C(S)=C/C1=C(CCl)COC1 | -3.7 |
| CC(=S)[C@H]1[C@@H](Cl)[C@@H]2COC[C@@H]21 | -1.1 |
| CC1=C[C@H]2COC[C@]2(CCl)S1 | -6.3 |
| CC(=S)CC1COC/C1=C\Cl | -1.6 |
| COCC(=C\Cl)/C=C/C(C)=S | 11.0 |
>>>

# Result
| COC1=CC1(C)C(=O)P.Cl | 37.8 |
| CO[C@]1(Cl)C[C@]1(C)[C@@H]1OP1 | 7.8 |
| CO/C(P)=C(/C)CC(=O)Cl | -14.8 |

**C/C(S)=C/C1COC/C1=C\Cl**

| product | reaction energy (kcal/mol) |
|---|---|
| CC1=C[C@H]2COC[C@@]2(CCl)S1 | -21.4 |
| C/C(S)=C/C1=C(CCl)COC1 | -3.7 |
| CC(=S)[C@H]1[C@@H](Cl)[C@@H]2COC[C@@H]21 | -1.1 |
| CC1=C[C@H]2COC[C@]2(CCl)S1 | -6.3 |
| CC(=S)CC1COC/C1=C\Cl | -1.6 |
| COCC(=C\Cl)/C=C/C(C)=S | 11.0 |